
  • 网络relative poverty;relatively poverty;underprivilege
  1. 本文认为,现阶段线性支出系统ELES可以用来衡量相对贫困程度。

    This essay suggests that the Enlarged Linear Expenditure System ( ELES ) can be used to measure the relative poverty level .

  2. 论经济高速增长中的相对贫困

    The Study on the Relative Poverty in the Rapid Economy Growth

  3. 整体而言,当今的老年人依然相对贫困。

    As a group , today 's old people are still relatively deprived .

  4. 相对贫困是西方国家官方承认的现象。

    Relative poverty is an officially recognized phenomenon in Western countries .

  5. 关于当前我国相对贫困问题的初步思考

    Primary Thinking of the Question about the Relative Poverty in Present China

  6. 应注意对我国相对贫困层的研究

    Attention Should Be Paid to Research on Relative Poverty

  7. 这些母亲的相对贫困也使其子女处于不利地位。

    And those mothers'relative poverty also disadvantages their children .

  8. 从生活方式的选择上重新审视相对贫困

    Re-examination of Relative Poverty From Choice of Life Style

  9. 第三种贫困是相对贫困。

    The third kind of poverty is relative poverty .

  10. 贫困包括绝对贫困和相对贫困。

    Poverty includes absolute poverty and relative poverty .

  11. 城市相对贫困问题中的特殊群体:城市农民工

    Rural Labors in the Cities : A Special Group in the Urban Relative Poverty

  12. 但这种相对贫困最终可以通过合理的经济增长来解决。

    But this kind of poverty is solved finally through the rational economic growth .

  13. 相对贫困是外来人口犯罪的一个重要因素

    Relative Poverty Is an Important Factor for the Exotic Population to Commit a Crime

  14. 问题25:我们了解到了相对贫困的美国人的什么信息?

    Question 25 : What do we learn about American people living in relative poverty ?

  15. 当前应扩大农村最低生活保障的覆盖范围,把更多的相对贫困的人口涵盖进来。

    Rural Minimum Living Security coverage should be expanded to cover more relative poverty population .

  16. 城市贫困有别于农村的绝对贫困,总体上表现为相对贫困。

    Different from absolutely rural poverty , Urban Poverty is some kind of relative poverty .

  17. 当然,很多西方发达国家的贫困属于相对贫困。

    Of course , in many western developed countries , the poor state is relative .

  18. 金融自由化、经济转轨与农民相对贫困的恶化

    Financial liberalization , transformation of economy and the deterioration of the relative poverty of farmers

  19. 在农村剩余劳动力转移过程中,农民工正走向相对贫困化与社会边缘化的边锋。

    During the transfer , the migrant workers are approaching the relative impoverishment and social marginalization .

  20. 从广义的相对贫困视角界定慢性收入贫困。

    This chapter manages to define the chronic income poverty from the perspective of relative poverty .

What follows is a table of results that someone left in the page.
+++
[R]C(C)=C=O: computed barriers for 15 substituents R (electronic energies, gas phase; closed-shell steps only; lowest routes found; machine-learned potential)

R = methoxymethyl: COCC(C)=C=O → COCC1=C(O)C1

R,barrier / kcal/mol,reaction energy / kcal/mol
cyano,100.2 ± 0.5,+39.9 ± 0.4
dihydroxyboryl,98.9 ± 0.5,+43.7 ± 0.5
ethyl,96.1 ± 0.4,+39.5 ± 0.2
chloro,98.4 ± 0.5,+38.8 ± 0.3
methoxymethyl,99.2 ± 0.4,+42.2 ± 0.3
silyl,97.4 ± 0.4,+41.6 ± 0.3
ethynyl,97.8 ± 0.3,+39.0 ± 0.2
tert-butyl,95.2 ± 0.4,+38.9 ± 0.3
trifluoromethyl,102.1 ± 0.6,+42.6 ± 0.6
amino,95.9 ± 0.4,+36.4 ± 0.3
difluoromethyl,100.6 ± 0.6,+42.7 ± 0.5
chloromethyl,98.5 ± 0.5,+41.2 ± 0.4
H,99.6 ± 0.3,+42.7 ± 0.2
isopropyl,95.9 ± 0.4,+39.4 ± 0.3
vinyl,96.9 ± 0.3,+40.0 ± 0.2
+++

  21. 缩小城镇居民收入分配差距是解决城镇相对贫困的有效措施。

    We should take actions to reduce the income difference in order to solve poverty problems .

  22. 贫困通常被分为三类:绝对贫困、相对贫困和社会排斥。

    Poverty is usually divided into three categories : absolute poverty , relative poverty and social exclusion .

  23. 相对贫困的中国经济,仍有广阔的现代化空间。

    The Chinese economy , because it is relatively poor , still has huge scope for modernisation .

  24. 苏北地区相对贫困人口多,具有明显的地域特征。

    The population of relatively poverty , with evident regional characteristics , is large in Northern Jiangsu .

  25. 相对贫困者虽然居住在高收入国家,但他们本身的收入却并不高。

    The relatively poor live in high-income countries , but they do not have a high income themselves .

  26. 通过基本认识,从绝对贫困和相对贫困两个层面来理解贫困的定义。

    Through basic understanding , from absolutely poor and poor two aspect come to understand the poor definition relatively .

  27. 系统的异质演化存在极限,并可能出现相对贫困化现象。

    The different character evolution system has a limit state and the area probably shows a relatively poor phenomenon .

  28. 亚洲金融危机与中国农户相对贫困化分析&基于损失承担非对称性视角

    On International Financial Crisis and the Relative Poverty of Peasants & from the Respect of the Unsymmetrical Distribution of Loss

  29. 毫不夸张地说,改革开放所带来的经济增长也在一定程度上强化了相对贫困问题。

    In other words , economic growth brought by reform and opening-up strengthens relative poverty problem to a certain degree .

  30. 对于相对贫困的国家来说,从优先积累财富向优先建设和谐社会关系的时机尚未成熟。

    For poorer countries , the time is not yet ripe for a shift in priorities from wealth accumulation to companionship .